The vermiform appendix is the most variable abdominal organ in terms of position, extent, peritoneal, and organ relations [1]. Knowledge of the variations in the position of vermiform appendix is important because in appendicitis, its variable positions may produce variable symptoms and signs, which mimic other diseases [2,3]. An adult appendix is a long diverticulum, averaging 10 cm in length that arises from postero-medial wall of caecum, approximately 3 cm below ileocecal valve at confluence of 3 taeniae [4,5]. The origin of vermiform appendix is relatively constant; however, the tip can present variable positions. Variations of the appendix position usually result from a complicated and changeable embryonic development of the cecum [6,7], and/or variable length of the appendix [8]. Different studies reported various prevalence of positions. The most frequent location of appendix has been a controversial issue; in several studies conducted on cadavers or during laparoscopic surgery, retrocecal [9], pelvic [10,11], or post-ileal [1] positions were the most common locations [12]. One of the studies on cadavers reported retrocecal as the most common position, followed by sub-cecal, post-ileal, pelvic, and para-cecal, making pre-ileal as the least common position [9]. Another study reported retrocecal (27%) as the most common position in males, and promonteric (36.4%) as the most common in females [13]. A study on 100 cadavers in a similar region to ours (Uttar Pradesh, India) reported retrocecal as the most common position (58%) [14]. These differences in positions are thought to be related to differences in lifestyle and genetic structure [13]. Ultrasonography and computed tomography are the main imaging modalities used in evaluation of the appendix. Continuing advancement of multidetector computed tomography (MDCT) technology with excellent spatial resolution and the use of reformatted images have made it possible to delineate the entire length of appendix, whether inflamed or normal as well as to provide clearer illustration of a relationship of the appendix to its adjacent intra-peritoneal structures [15].
Imaging with ultrasound and/or computed tomography (CT) is considered essential in the early diagnosis of acute appendicitis, particularly when the patient presents with unusual features. Variable anatomical location of the appendix contributes to multiplicity of presentations. Not only location, but also size of the appendix is equally important in diagnosing or excluding a pathology.
Despite the widespread use of CT for evaluation of appendicitis, only few studies exist in the published literature that have systematically evaluated normal appendix [16-19]. Computed tomography criteria for normal size and wall thickness were primarily based on data from the literature using ultrasound (US). This extrapolation of US findings of a normal appendiceal thickness is based on the size of collapsed appendix without considering the luminal content. On computed tomography, the normal appendix is less than 6 mm in diameter from serosa-to-serosa [20,21]. However, some studies consider 6 mm criteria with no peri-appendiceal inflammation inefficacious [22]. Various authors report 7 mm as the appropriate threshold for normal appendiceal diameter [21]. Wall thickness of less than 2 mm is thought normal [20]. The normal appendix may be filled with air or contrast material, whereas fluid-filled appendix may indicate pathology. In the present study, we aimed to estimate the frequency distribution of different anatomical positions of vermiform appendix in patients with non-appendicular symptoms, and to estimate the range and the mean of diameter, wall thickness, and length of appendix in these individuals.
Material and methods
This retrospective descriptive cross-sectional study was performed among patients, who had undergone computed tomography (CT) scan of abdomen for various non-appendicular signs and symptoms between 2020 and 2021. Data of these patients were collected from picture archiving and communication system (PACS) and hospital information system (HIS) of our institute. Patients in whom the appendix could not be identified (n = 173) or in whom various parameters were unmeasurable (n = 31) were excluded from the present study. Similarly, patients with non-appendicular signs and symptoms but showing appendicolith or other CT features suggesting some peri-appendiceal inflammation were also excluded from the study (n = 28). A total number of 1,575 patients constituted the sample size of our study, which was approved by our institutional ethics committee. No informed consent was required due to retrospective nature of the study.
All patients underwent CT scan of abdomen using Phillips Brilliance 64-slice computed tomography scanner. Bowel preparation of patients was done with 2 tablets of bisacodyl 5 mg the night before scanning, which was performed after at least six hours of fasting. A 1.5 liters solution of 3% mannitol with water was given to patients over 50 minutes time, and images were acquired with slice thickness of 5 mm using parameters as follows: 120 KV, 200-300 mAs, pitch: 1.078, gantry rotation time: 0.75 s, FOV: 300-400 mm, slice interval: 5 mm, scan time: 8.6 s, collimation: 64 × 0.625. A non-ionic dimer iodinated contrast, iodixanol (2 ml/kg), was administered to patients through intravenous route.
Appendix was evaluated by a radiologist with more than 12 years of experience in abdominal CT on a commercially available Phillips workstation (Philips Brilliance 64-slice CT system, version 6.4) using multi-planar reformations (MPR) in axial, coronal, and sagittal CT images. Advance vessel analysis (AVA) was applied to measure different parameters of appendix. After bone removal in vessel extraction mode, ‘Create new vessel’ tool was used to place seeds every other axial slice for real-time manual centerline creation. Next, by double clicking the created centerline, the course of appendix was generated along its entire length as a curved structure. Then, ‘Inspect and measure’ tool was used in ‘Quick inspection’ mode, and ‘Select and mark a finding’ tool was applied to measure length, diameter, and wall thickness of appendix. The dia-meter was measured in axial display in most prominent part of appendix, and the mean of two perpendicular measurements was recorded (Figures 1 and 2). Position of the appendix was assigned based on position of appendicular tip as follows [4,13]:
Retrocecal: Tip of appendix situated posteriorly and superiorly to the cecum or ascending colon.
Paracecal: Appendix located lateral to the cecum and ascending colon.
Sub-cecal: Under the cecum.
Pelvic or descending intra-peritoneal: Appendix directed inferiorly and pointing towards pelvis.
Pre-ileal and post-ileal: Tip located antero-superior or postero-superior to the ileum.
Promontoric: Appendix pointing below pre-ileal and post-ileal positions, but not pointing towards the pelvis.
Figure 1
Measurement of length of normal appendix on computed tomography. In the left side viewport path, the appendix was marked in axial images till end point by placing seeds marked by green line. In the top right side viewport, the appendix was visualized along its complete length as a linear structure. Length measurement was done by tracing this path starting from the base up to the tip of appendix, and measurements were available on the screen. In the bottom right side viewport, the tip of appendix, i.e., the end point of the created path, is visible in sagittal image (white arrow)

Figure 2
Measurement of diameter of normal appendix on computed tomography. After generating the path of appendix and clicking the diameter measurement tool, coronal images were displayed in the left side viewport, and the cursor was placed on the most prominent part of appendix. Next, the image truly perpendicular to the axis of appendix was identified, and measurement was made in axial display visible in the bottom right viewport

~~~
Isomers by computed energy, kcal/mol (gas phase, no zero-point energy; best shapes found; ±0.6 kcal/mol)

CC(F)C(=O)CCO < O=C(CCO)CCF < OC/C=C(\O)CCF < OC/C=C(/O)CCF < OCC/C(O)=C/CF < OC1(CCF)CCO1
0.0, 1.7, 10.5, 13.0, 14.5, 15.3

NC(N)=C1CCCS1 < CCCC(=S)C(=N)N < CCCC1(S)NC1=N
0.0, 5.0, 40.0

COC1=CO[C@@H](N)[C@@H]1C < CO/C(C=O)=C/C(C)N ≈ CC/C(=C\OC=N)OC < CO/C(=C/O)C(C)C=N < CO[C@@H]1[C@@H]2O[C@@H](N)[C@]12C
0.0, 7.9, 7.9, 12.7, 31.7

CC/C(=C\N(C)[SiH3])CN < CCC1(CN(C)[SiH3])CN1 < CCC([SiH3])(/C=N\C)CN < CCC([C]N(C)[SiH3])CN
0.0, 11.6, 16.6, 39.2

* * *

Computed reactant, transition state and product (gas phase, electronic energies; machine-learned potential, ±3 kJ/mol)

O=C1CCSC1/N=C(/F)Cl → O=C(/C=N\C(F)Cl)CC=S

Start (Å)
O 1.739 0.018 -1.260
C 0.899 0.419 -0.502
C 1.117 0.818 0.939
C -0.112 0.377 1.716
S -1.542 0.685 0.623
C -0.581 0.586 -0.920
N -1.037 -0.399 -1.871
C -0.930 -1.619 -1.667
F -1.349 -2.488 -2.565
Cl -0.296 -2.452 -0.296
H 2.044 0.381 1.304
H 1.205 1.907 0.967
H -0.266 0.957 2.620
H -0.062 -0.679 1.971
H -0.663 1.551 -1.417

Saddle point (Å), 212 kJ/mol above the start
O 1.954 1.229 -1.169
C 0.993 0.856 -0.555
C 0.972 0.547 0.946
C -0.477 0.359 1.286
S -1.465 1.321 0.312
C -0.412 0.750 -1.191
N -1.000 -0.484 -1.462
C -0.693 -1.466 -0.619
F -1.554 -2.501 -0.648
Cl 0.960 -2.181 -0.668
H 1.595 -0.318 1.165
H 1.385 1.411 1.468
H -0.834 0.034 2.254
H -0.707 -0.960 0.517
H -0.548 1.462 -1.995

Product (Å), 108 kJ/mol from the start
O 1.711 1.668 -0.955
C 0.837 0.961 -0.510
C 0.773 0.627 0.966
C -0.539 0.948 1.611
S -1.726 1.804 0.928
C -0.196 0.461 -1.502
N -0.740 -0.680 -1.638
C -0.528 -1.736 -0.713
F -1.324 -2.769 -1.066
Cl 1.158 -2.321 -0.750
H 1.026 -0.423 1.129
H 1.558 1.209 1.456
H -0.654 0.582 2.629
H -0.769 -1.473 0.316
H -0.418 1.205 -2.261

Bond lengths, start to saddle to product (Å; atoms in order): C4–H14 1.09, 1.54, 2.75; S5–C6 1.82, 1.92, 3.17; C8–H14 3.86, 1.24, 1.09


C=C[C@]1(C)[C@H]2CO[C@]21C → C=CC(C)(C=C)C(C)=O

Start (Å)
C -1.081 1.301 1.973
C -0.865 1.321 0.658
C -0.553 0.158 -0.213
C -1.474 0.033 -1.403
C 0.022 -1.055 0.491
C 0.357 -2.121 -0.530
O 1.120 -1.179 -1.328
C 0.919 -0.163 -0.339
C 2.073 0.734 -0.063
H -1.050 0.385 2.546
H -1.304 2.212 2.510
H -0.930 2.271 0.136
H -2.469 -0.283 -1.086
H -1.088 -0.679 -2.129
H -1.570 0.997 -1.903
H -0.018 -1.202 1.558
H -0.461 -2.572 -1.093
H 1.017 -2.894 -0.140
H 2.940 0.154 0.248
H 1.824 1.450 0.716
H 2.335 1.280 -0.970

Saddle point (Å), 144 kJ/mol above the start
C 2.207 -1.454 -0.160
C 0.958 -1.193 -0.539
C 0.258 0.120 -0.348
C -0.155 0.657 -1.730
C 0.948 1.145 0.519
C -0.113 2.083 0.869
O -1.373 1.130 1.056
C -0.940 0.019 0.541
C -1.727 -1.207 0.819
H 2.657 -2.416 -0.363
H 2.807 -0.709 0.342
H 0.394 -1.956 -1.069
H 0.754 0.904 -2.277
H -0.763 1.557 -1.645
H -0.724 -0.085 -2.292
H 1.525 0.761 1.355
H -0.458 2.765 0.095
H -0.033 2.584 1.827
H -2.394 -1.072 1.664
H -1.042 -2.030 1.014
H -2.307 -1.474 -0.068

Product (Å), -124 kJ/mol from the start
C 2.174 -1.113 0.010
C 0.893 -1.007 -0.335
C -0.016 0.165 -0.033
C -0.551 0.719 -1.362
C 0.688 1.214 0.785
C 1.053 2.422 0.362
O -1.679 0.330 1.686
C -1.241 -0.323 0.768
C -1.887 -1.629 0.371
H 2.746 -1.986 -0.268
H 2.683 -0.336 0.563
H 0.439 -1.811 -0.905
H 0.278 1.058 -1.982
H -1.227 1.555 -1.187
H -1.084 -0.052 -1.916
H 0.906 0.929 1.807
H 0.854 2.770 -0.642
H 1.563 3.104 1.025
H -2.881 -1.672 0.804
H -1.291 -2.451 0.766
H -1.943 -1.753 -0.709
~~~
-- end --

Data was analyzed, and percentage distribution of different variants of the appendix was calculated within the study population. Mean diameter and range of diameter of the appendix and wall thickness were measured with a calculation of mean and range of appendicular length.
The total of 1,575 patients (age range, 18-87 years), who had undergone CT scan of abdomen for various non-appendicular complaints were included in the current study, out of these, 865 were males and 710 were females. The most common appendicular location was retrocecal (n = 400, 25.4%) (Figure 3), followed by sub-cecal (n = 320, 20.3%) (Figure 4), post-ileal (n = 295, 18.7%) (Figure 5A), and pelvic locations (n = 260, 16.5%) (Figure 6). Pre-ileal (Figure 5B) and promontory location (Figure 7) were found in 125 patients each (7.9%). The least common location was paracecal found in 50 patients only (3.1%) (Figure 7).
Figure 3
Contrast enhanced computed tomography image in (A) sagittal plane shows retrocecal appendix (arrow) lying behind the cecum (C). Coronal image shows the appendix lying in the retrocecal fat plane (B). Images (C) and (D) show sub-hepatic location (arrow), with tip lying on the undersurface of the liver

Figure 4
Contrast enhanced computed tomography images in coronal plane (A-C) show sub-cecal appendix (marked with arrow), with tip lying below the cecum (C)

Figure 5
Contrast enhanced computed tomography images in axial plane show (A) and (B) post-ileal and pre-ileal locations of appendix (marked with arrow), with tip lying posterior and anterior to the distal ileum (IL), respectively. (C) Paracecal location with appendix lying lateral to the cecum (Ce)

Figure 6
Contrast enhanced computed tomography images in coronal plane (A-D) show pelvic location of appendix (marked with arrow), with tip going down in the pelvic cavity

Figure 7
Contrast enhanced computed tomography images in coronal (A) and axial plane (B) show the appendix (marked with arrow) running upwards and medially to reach the front of sacral promontory (P)

Out of 400 patients with retrocecal appendix, 11 patients showed sub-hepatic location of appendiceal tip (Figures 3C and 3D, Table 1). The mean length of appendix was found to be 66.7 mm, ranging 6.3-123.0 mm. The appendiceal diameter varied 2.8-11.3 mm, with mean of 6.3 mm (Table 2). Wall diameter of less than 6 mm was noted in 817 (51.87%) patients, and with more than 6 mm was seen in 758 (48.12%) patients. The mean wall thickness was 2.37 mm, ranging 1.2-4.2 mm (Table 2). The majority of patients had wall thickness of less than 3 mm. Only 48 (~3%) and 2 patients (0.1%) had thickness of > 3, 4 mm each (Table 3). There was no statistically significant difference between gender and dia-meter (p = 0.183), or between age and diameter of normal appendix (p = 0.217). Similarly, no significant difference was observed between age and length (p = 0.192), gender and length of normal appendix (p = 0.224), age and wall thickness (p = 0.208), and gender and wall thickness of normal appendix (p = 0.118). In the present study, appendiceal lumen was filled with air only (in 177 of 1,575 patients, 11.2%), air mixed with hypo- or hyperdense material (in 1,111 of 1,575 cases, 70.5%), and only hypodense or hyperdense (in 287 of 1,575 patients, 18.2%) (Table 4).
Table 1
Distribution of different anatomical locations of appendix among study group
Position | Number of patients | Percentage |
Retrocecal | 400 | 25.3 |
Sub-cecal | 320 | 20.3 |
Post-ileal | 295 | 18.7 |
Pelvic | 260 | 16.5 |
Pre-ileal | 125 | 7.9 |
Promontory | 125 | 7.9 |
Paracecal | 50 | 3.1 |
Table 2
Measurement parameters of appendix among patients
Parameter | Range (mm) | Mean (mm) | SD (mm) |
Length | 6.3-123.0 | 66.7 | 21.3 |
Diameter | 2.8-11.3 | 6.3 | 1.4 |
Wall thickness | 1.2-4.2 | 2.4 | 0.4 |
Appendix is an organ with wide variation in its position, length, diameter, and wall thickness. We often encounter a normal appendix with a diameter of more than 6 mm, and occasionally a normal appendix with a wall thickness of more than 3 mm can be seen. Conversely, we sometimes see patients with appendicitis without an increase in diameter, wall thickness, or peri-appendiceal inflammation, despite high clinical suspicion of appendicitis. There have been a number of studies evaluating the most common location of appendix with variable number of cases. In the present study, the most common location of the appendix was retrocecal (25.4%), followed by sub-cecal (20.3%), post-ileal (18.7%), pelvic (16.5%), and pre-ileal and promontory positions (7.9% each). The least common location in our study was paracecal. Our study correlated well with a study performed on cadavers that reported retrocecal (43.5%) as the most common position, followed by sub-cecal (24.4%), post-ileal (14.3%), pelvic (9.3%), and paracecal locations (5.8%), making pre-ileal (2.4%) as the least common position [9]. Wakeley [8] performed analysis of 10,000 cases, and found that the most common location was retrocecal (65.28%), followed by pelvic (31.01%), sub-cecal (2.26%), pre-ileal (1%), and post-ileal (0.4%) positions. The current study is not supporting the results of a study by Willekens [16], who reported that most common location is pelvic, followed by retrocolic or retrocecal, paracolic, and midline positions.
The diameter of appendix can vary widely, and depends on modality used to determine it. On ultrasound, the normal appendix appears as a compressible blind-ending tubular structure, with normal diameter of less than 6 mm from serosa-to-serosa [6]. The maximum diameter of normal appendix reported in the published literature ranges 6-10 mm [19]. In the present study, the diameter varied 2.8-11.3 mm, with a mean of 6.3 mm. Appendicular diameter greater than 6 mm was noted in about 48% of our patients, and in majority of these cases, the appendix was distended with air, fecal material, or contrast agent. Our findings are in accordance with a previous study by Benjaminov et al. [19], who reported mean diameter of appendix as 5.6 mm ± 1.3 mm (SD), ranging 3.0-11.0 mm, and more than 42% of the investigated population presented diameter above 6 mm. Our findings show that a dia-meter above 6 mm in the absence of other CT features of appendicitis is not a reliable cut-off value, as a considerably large proportion of our study subjects had a diameter up to 11.3 mm.
In the published literature, the maximum thickness of appendix was reported to be less than 2-3 mm [23]. Tamburrini et al. [17] reported that wall thickness of more than 3 mm may be considered a sign of inflammation. In the current study, the mean wall thickness was 2.37 mm, with the range 1.2- 4.2 mm. One important finding is that wall thickness of > 3 mm was noted in only 48 out of 1,575 patients (3%), and > 4 mm in only 2 out of 1,575 patients. Our findings correlated well with a previous study by Wille-kens et al. [16], who reported that mean wall thickness was 2.22 mm ± 0.56 mm, ranging 1.15-3.85 mm, with wall thickness of more than 3 mm seen in 8% of the subjects.
The length of appendix can influence symptoms and pathologies of the appendix. A very long appendix can reach up to sub-hepatic region and can mimic cholecystitis, hepatitis, or hepatic abscess. If it reaches deep down pelvic cavity, it can present as pathologies of pelvic organs. In our study, the length varied 6.3-123 mm, while the aver-age length was noted as 66.3 mm. While reviewing the lite-rature, we found that in only one study, appendiceal length was measured on CT [16]. The authors reported that the mean length of normal appendix was 81.11 mm ± 28.44 mm, with a range 7.2-158.8 mm. They also shown a correlation between appendiceal length and gender, but no correlation between appendiceal length and age or body length. They also suggested that the appendix is longer in children, and may become smaller after mid-adult life.
Our study has several advantages, the most important being large sample size and CT-based measurements of different parameters. However, it has few limitations, with the most important being lack of follow-up of patients included in the study. Secondly, we simply used patients’ history and clinical examination findings to create our inclusion criteria of non-appendicular signs and symptoms.
The appendix may exhibit a mystifying range of normal and abnormal appearances on CT. Knowledge of the location, appearance, and other characteristics of the normal appendix is important in accurately diagnosing cases of acute appendicitis. Although an appendix less than 6 mm may be considered normal, relying on appendix diameter alone may lead to misdiagnosis and mismanagement. One must be cautious while using size criteria alone since diameter above 6 mm has an overlap between a normal appendix and acute appendicitis. Therefore, it should be considered in association with clinical and secondary findings to avoid overdiagnosis and unnecessary appendicectomies. We strongly recommend that diameter-based CT criteria to diagnose appendicitis should be revised and standardized. Progressively more studies are warranted to obtain criteria for the same. Our study may become a reference to design larger studies in the future.